Input.
Calculated reactions, lowest barriers found (gas phase, no zero-point energy; reactants and products apart; closed-shell steps only)

C#N.N#C/C=C/CC(=O)O
* N#CC(C=N)/C=C/C(=O)O, barrier 33.5 ± 0.7 kcal/mol   ΔE -6.0 ± 0.7 kcal/mol  (addition)
* N#C/C=C/C=C(/O)OC=N, barrier 40.4 ± 0.7 kcal/mol   ΔE 8.8 ± 0.7 kcal/mol  (addition)
* O=C(O)CC1C=C=NC=N1, barrier 44.2 ± 0.7 kcal/mol   ΔE 29.9 ± 0.7 kcal/mol  ([4+2] cycloaddition)
* N=CN=C=C=CCC(=O)O, barrier 51.9 ± 0.7 kcal/mol   ΔE 30.1 ± 0.7 kcal/mol  (addition)
* N#CC(C=C=N)CC(=O)O, barrier 60.4 ± 0.8 kcal/mol   ΔE -1.5 ± 0.7 kcal/mol  (addition)
* C=NOC(=O)C/C=C/C#N, barrier 68.0 ± 0.7 kcal/mol   ΔE 32.9 ± 0.7 kcal/mol  (addition)
* N#CN=C=CCCC(=O)O, barrier 78.1 ± 0.8 kcal/mol   ΔE 9.0 ± 0.7 kcal/mol  (addition)
CCC1(C=O)CCNC1
* C=O.CCC1=CNCC1, barrier 56.0 ± 0.7 kcal/mol   ΔE 25.9 ± 0.6 kcal/mol  (loss of formaldehyde)
* C=CNC/C(=C\O)CC, barrier 62.7 ± 0.6 kcal/mol   ΔE 16.1 ± 0.7 kcal/mol
* CC[C@@]12CCN(C1)[C@H]2O, barrier 71.1 ± 2.1 kcal/mol   ΔE 21.2 ± 0.6 kcal/mol
* C=O.CCC1=CCNC1, barrier 74.0 ± 0.6 kcal/mol   ΔE 29.3 ± 0.6 kcal/mol  (loss of formaldehyde)
* C/C=C1\CCNC1.C=O, barrier 74.5 ± 0.7 kcal/mol   ΔE 30.1 ± 0.6 kcal/mol  (loss of formaldehyde)
* CC[C@@]12CCN(C1)[C@@H]2O, barrier 83.4 ± 0.7 kcal/mol   ΔE 19.3 ± 0.6 kcal/mol
* C=NCCC(C=O)CC, barrier 95.3 ± 0.7 kcal/mol   ΔE 12.6 ± 0.6 kcal/mol
* C=NCC(C)(C=O)CC, barrier 104.0 ± 0.7 kcal/mol   ΔE 10.7 ± 0.6 kcal/mol

* * *

Calculated reaction energies (gas phase, no zero-point energy; reactants and products apart; machine-learned potential, ±0.03 eV)

# C=C(C)C#N.O=C(Br)CCBr

| product | reaction energy (eV) |
|---|---|
| CC(C#N)(CBr)C(=O)CCBr | -0.68 |
| C=C(C)C(=N)O/C(Br)=C\CBr | 0.52 |
| C=C(C#N)COC(Br)CCBr | 0.18 |

* * *

# CBC.CC(C)(C)/C=C/C#N

| product | reaction energy (eV) |
|---|---|
| CB(C)/N=C\C=C\C(C)(C)C | -1.63 |
| CB(C)C(=N)/C=C/C(C)(C)C | -0.61 |
| C#N.CB(C)/C=C/C(C)(C)C | -0.15 |
| CBCC(C=C=N)C(C)(C)C | 0.32 |

To do.
One line further up contains "C/C=C1\CCNC1.C=O, barrier". Quote it in full.

Result.
* C/C=C1\CCNC1.C=O, barrier 74.5 ± 0.7 kcal/mol   ΔE 30.1 ± 0.6 kcal/mol  (loss of formaldehyde)

Subtracting time in powershell - powershell

I use the following time code:
$time = [DateTime]::UtcNow | get-date -Format "yyyyMMddHH"
$m2=$time-02 # trying to subtract 2 hours
However, for times like 2021021701, subtracting 2 gives me 2021021699. How can I have the time display in the correctly?

Another way. The 2nd arg can be a datetime or a timespan. $time is a datetime.
$time = get-date
$m2 = $time - [timespan]'2:0'
Wednesday, February 17, 2021 7:31:59 PM

To perform date calculations, operate on [datetime] (System.DateTime) instances and use that type's methods, such as .AddHours(); only after that should you create the desired string representation:
# Get the current UTC time as a [datetime] instance.
$time = [DateTime]::UtcNow
# Subtract 2 hours.
$m2Time = $time.AddHours(-2)
# Create the desired string representation.
$m2 = Get-Date $m2Time -Format 'yyyyMMddHH'


Powershell - Find the latest Friday

How can the following code be modified to identify the latest Friday within the past week (instead of the next one), but with formatting?
$Date = #(#(0..7) | % {$(Get-Date).AddDays($_)} | ? {$_.DayOfWeek -ieq "Friday"})[0]
The post you linked to offers a more elegant solution, which you can adapt as follows:
# Get the most recent Friday relative to the given date,
# which may be that date itself.
$mostRecentFriday =
($date = Get-Date).AddDays((-7 - $date.DayOfWeek + [DayOfWeek]::Friday) % 7)
If you want to create a formatted string representation of the resulting [datetime] instance (all examples below yield something like '07 01 2022':
To use Unix-style format specifiers, use Get-Date's -UFormat parameter:
Get-Date $mostRecentFriday -UFormat '%d %m %Y'
To use .NET's format specifiers, use Get-Data's -Format parameter:
Get-Date $mostRecentFriday -Format 'dd MM yyyy'
Alternatively, pass the format string to the [datetime]
instance's .ToString() method:
$mostRecentFriday.ToString('dd MM yyyy')
If I understood correctly, your expected output would be 1 7 2022, I would personally use a do loop that stops as soon as the DayOfWeek Property of the DateTime instance is Friday:
$date = [datetime]::Now
do {
$date = $date.AddDays(-1)
} until($date.DayOfWeek -eq [DayOfWeek]::Friday)
$date.ToString("d M yyyy")
I noticed that some Get-Date -UFormat specifiers didn't seem to work when attempting to incorporate them into an output string.
Should anyone need to incorporate some rarely needed ones (like 'Week of Year' (%G), 'Day of Year (%j), etc) you could preset needed variables and add them to the output string:
$DayOfYear = (Get-Date -UFormat %j)
$WeekOfYear = (Get-Date -UFormat %V)
$Date = #(#(0..7) | % {$(Get-Date).AddDays(-$_)} | ? {$_.DayOfWeek -ieq "Wednesday"})[0].ToString("MM-dd-yyyy|Week $WeekOfYear|'Day' $DayOfYear")
I imagine someone could incorporate all the code into one Powershell command.
Additional Get-Date -UFormat specifiers:

Date time format in PowerShell returning incorrect date in powershell

I want to change text 11.30 to time format 11:30 using [datetime] in powershell
$Stime = "11.30"
$time = "{00:hh:mm}" -f [datetime]$Stime
Write-Host $time
This code returns value 12:00
I tried this too -
$fromtime = "11.30"
[datetime]$fromtime12hrFormat = ([datetime]$fromtime)
This code returns value 12:00
"11.30" cast to [datetime] with en-US locale will be interpreted as "November 30" at midnight.
Use DateTime.ParseExact() instead:
'{0:HH:mm}' -f [datetime]::ParseExact($Stime, '', $null)

How to generated a timestamp based on another formatted timestamp

I'm attempting to output a timestamp in Powershell to represent the time now (rounded down to the 00 seconds), and another to represent 30 minutes before that. Both timestamps should be formatted yyyy-mm-ddThh:mm:ss.
If I use just Get-Date as when setting $end_time, then $start_time is set too.
$end_time = Get-Date
$start_time = $end_time.AddMinutes(-30)
However, when I format $end_time as required, an error occurs when settings $start_time. It looks like calling -Format returns the date as string rather than a date object.
$end_time = Get-Date -Format s -Second 00
$start_time = $end_time.AddMinutes(-30)
Method invocation failed because [System.String] does not contain a method
named 'addminutes'.
To try and work around this shortcomming I added a $date variable, but now I'm unable to even set $end_time. I guess this is because the formatting is returned by the Get-Date function, and cannot be set retrospectily.
$date = Get-Date
$end_time = $date -Format s -Second 00
Unexpected token '-Format' in expression or statement.
So my question is: if I am unable to manipulate a formatted date, and if I cannot format a pre-generated date as requred, how is it possible to generate two timestamps that are 30 minutes apart (one for 'now', one for 30 minutes ago) and which are formatted as yyyy-mm-ddThh:mm:ss?
Instead of using the -Format parameter of Get-Date, use the .ToString method on the date objects you create instead:
$Date = Get-Date -Second 0
Get-Date is executed and returns a DateTime object representing the current date and time with the seconds set to 0. This is then cast to a string using the .ToString method to format per your custom style.
The next command is the same, but before casting it as a formatted string (whereby it loses the date object methods), the .AddMinutes method is used to remove 30 minutes.
Keep $date as datetime, use ToString as required:
$date = Get-date -second 0
$end_time = $date.ToString("yyyy-MM-ddTHH:mm:ss")
$start_time = ($date.AddMinutes(-30)).ToString("yyyy-MM-ddTHH:mm:ss")

Convert day of year value to date in Powershell

In Powershell, converting a date into a day of the year value is easy:
$DayOfYear = (Get-Date).DayofYear
Write-Host $DayOfYear
Is there a similar way to convert the day of year back into a date (i.e. 140 = 05/20/2013)?
Try this:
20. mai 2013 00:00:00
mai = may in norwegian :-)
You could create a DateTime object representing the start of the year, then add the number of days to it, e.g.:
(New-Object System.DateTime 2013,1,1).AddDays(140-1)
This might be helpful for you:
$startdate_year = ([datetime]"01/01/$((Get-Date).Year)")
$a = (Get-Date $startdate_year).AddDays(139)
"Date: " + $a.ToShortDateString()
Now you will get the result like this:
Date: 5/20/2013
Use this method to avoid [datetime] objects and use Powershell syntax only:
$DayOfYear = (Get-Date).DayOfYear
$Today = (Get-Date -Month 1 -Day 1).AddDays($DayOfYear-1)
"$($Today.ToString("MM/dd/yyyy")) is day $DayOfYear of 365"
10/03/2017 is day 276 of 365

PowerShell date/time conversion

I have a variable, $date, containing 24 June 2012 00:00:00.
How do I convert this to 24/06/2012?
Use the Get-Date cmdlet together with the Format parameter:
PS> $date = '24 June 2012 00:00:00'
PS> Get-Date $date -Format 'dd/MM/yyyy'
I tried reading a file with dates formatted day-month-year
The answer above did not work for me, I found a different solution on how to parse my dates and check which one is newer than the current date. This is my adapted code.
$currdateobj = Get-Date
$STARTDATE = "12-05-2017" // specific non-default date format
[DateTime]$startdateobj = [DateTime]::ParseExact($STARTDATE,"dd-MM-yyyy",[System.Globalization.CultureInfo]::InvariantCulture)
if ($startdateobj -lt $currdateobj)
// ....